I am God’s child. I place my life in the care of God. I am one with God and the universe. God, I can’t, but You can, so please do. If He’s too far removed, who moved? If you’re trying to pray, it’s praying. Let go and let God. I am powerless over people. I am powerless over my children. I am powerless over drugs. I believe in a power greater than me. Faith without works is dead. Faith is spelled a-c-t-i-o-n. When we do all the talking, we learn what we know. We are only as sick as our secrets. We either are or we aren’t. Where we go, there we are. Sponsors: Use one. Help is a call away. I help others by asking for help. Drugs: an equal choice destroyer. Do it sober. Easy does it, but do it. Don’t quit before the magic. Be grateful. Be sick and tired of being sick and tired. Before you say I can’t, say I try. Life starts when you stop. Listen like only the dying can. Lead me not into temptation, I can find it myself. I forgive myself for hurting myself and others. I forgive myself for letting others hurt me. I deserve to be loved by myself and others. I like myself. I love myself without condition. I accept love. I am not alone. I am able to change. I am the change I want to see. I am the one who makes me whole. Using is death. One hit is too many, a thousand is not enough. F.E.A.R. Frustration. Ego. Anxiety. Resentment. F.E.A.R. False. Expectations. Appear. Real. F.E.A.R. False. Evidence. Appears. Real. F.E.A.R. F—. Everything. And. Run. F.E.A.R. Face. Everything. And. Recover. Give time time. Give it away to keep it. Forgive to gain forgiveness. We didn’t get here on a winning streak. The choice is yours: Choose wise. There will be pain in your progress. The pain I might feel by remembering can’t be any worse than the pain I feel by knowing and not remembering. Have a good day, unless you planned to have a bad one. I am liked. I am loved. I am free. I am worthy. I am humble. I am happy. I am patient. I am valued. Just for today, I will be vulnerable with someone I trust. Just for today, I will respect my own and others’ boundaries. Just for today, I will act in a way that I would admire in someone else. Just for today, I will take one compliment and hold it in my heart for more than a fleeting second. Just for today, I will try and get a better view of my life. Just for today, I will be brave. Just for today, my recovery will be my world. I am human. I am full. I am new. I am good. I am strong.
If you’ve seen this place once, you’ve seen it forever: a windowless room with beige walls and gray tile and new residents serving meals. Today’s menu is yesterday’s, the day before—Cream of Wheat, poached eggs, and fruit juice in cups the same size they use to test our urine. I grab a tray and find an empty table near a girl who was new when I left. She chatters at a girl who, by her face, is too young for these scars. Maybe they gossip of an expert released one day who stumbled back in the next, of fast friends who won’t be friends outside these walls. Or maybe her story is the story of what happened to me. I pick at my plate, dump most of it, and loaf back to my tiny box. I unpack my bag and square my tenny shoes against the wall and as might my eldest—what will happen to my eldest?—leave my laces loosened just so. I hang the picture of my boys, my beloveds, from Canaan’s first birthday in the corner of the mirror, trace the picture’s scalloped edges, press them flat against the glass. Then I lie on my bunk and listen for rain. Here, when doesn’t it rain? Times it could have been the rain. They slip a note under my door for me to report to the office. There’s no need to fix my face, but I fix my face, and lope down the hall.
The counselor is squaring portraits on the wall of champions. She turns to me and hikes her frames up the slope of her nose. Her hair is wound into a fall-red bun.
Good morning, she says.
Good morning, I say.
Well I called you down to welcome you back. So, welcome back and I mean it, she says. Grace, we come to know there are much worse fates than this.
We do, I say. I do.
She reaches out to me—both hands. You have to leave it, she says. Leave it be and push on. Because it’s this time. Not ever the last time but this time that counts.
Yes, I say. Yes. This time this is it.

[Exercise]
Write out the line further on that has "reaction energy,".

[Given]
____________
Easiest reactions found, calculated (gas phase, electronic energies)

CC1=CC(C)=C(O)CCC1

| product | reaction energy (kcal/mol) | barrier (kcal/mol) | kind |
|---|---|---|---|
| CC1=CCCC(O)C(C)=C1 | +5 ± 1 | 37 ± 1 | [1,5] hydrogen shift |
| CC1=CC(C)C(=O)CCC1 | -7 ± 1 | 61 ± 1 | [1,3] hydrogen shift |
| C[C@@]12CCC=C(O)[C@]1(C)C2 | +8 ± 1 | 70 ± 2 |  |
| CCC/C(C)=C\C(C)=C=O | +14 ± 1 | 89 ± 1 |  |

-----

Addition: 15 computed examples (electronic energies, gas phase; relative to separate molecules; closed-shell steps only; machine-learned potential, ±3 kJ/mol)

(barrier; kJ/mol)
- C=C1C(=S)C1N.NC=C=C(N)F → N=C/C(CC1=C(S)C1N)=C(/N)F: 11
- C=C1NC(=C=O)S1.C=CC(=N)N → C=CC(N)(N)C(=O)C1=NC(=C)S1: 36
- N/C=C/SC=O.N=C1CON1 → N=C[C@@H](SC=O)[C@]1(N)CON1: 111
- CC1=NC(Cl)C1.O=C=CC1=CC1 → CC1(C2(C=C=O)CC2)CC(Cl)=N1: 136
- C/C(=C\F)CS.N[C@H]1[C@H]2C(=O)[C@@H]12 → C/C(=C\F)CS[C@]1(O)[C@@H]2[C@H](N)[C@@H]21: 137
- N=C(O)CSS.NC1=CSC1 → NC1(N/C(O)=C\SS)CSC1: 142
- C=C[C@@H]1C[C@H]1S.O=C(O)C(=O)Cl → O=C(O)[C@](O)(Cl)C/C=C1/C[C@H]1S: 147
- C1=CNCCC1.C=CCCl → ClCCCC1C=NCCC1: 164
- C#CC1C=C1.OC1N=CSN1 → OC1NSCN1C=C=C1C=C1: 178
- CC=S.O=C1OCN=C1F → C[CH-][SH+]C1(F)N=COC1=O: 179
- BrC1CCCS1.C=C/N=N/C → CN/N=C\C[C@@H]1CS[C@H](Br)C1: 181
- CNC1CS1.OC/C=N\O → CN([C@@H](CO)NO)[C@H]1CS1: 196
- C=CO/N=C/O.CCPO → CCPOCCO/N=C/O: 261
- C=C(Cl)C=O.CSC(=O)C#N → CSC(O)=C=N/C=C(/Cl)C=O: 286
- CCC(Cl)Br.NC(F)=C=C=O → CCC(Cl)(Br)C(O)=C=C(N)F: 296

-----

Retro-[4+2] cycloaddition, calculated (electronic energies, gas phase; products apart; closed-shell steps only; ±0.02 eV)

reaction energy, barrier in eV
COC1=C=CCSC1Br>>C#C/C(=C\Br)OC.C=S  1.33  1.88
O=C1N=C=C(F)ON1>>N=O.O=C=NC#CF  1.03  1.85
F[C@]12C=N[C@H](CO1)O2>>C=O.Fc1cnco1  0.53  1.37
CC1(C=O)CC=COO1>>C=CC=O.CC(=O)C=O  -1.66  0.47
SC1=C=COCC1>>C#CC(=C)S.C=O  0.49  1.74
CC1=C[C@H]2CO[C@@H]1O2>>C=O.Cc1ccoc1  0.14  1.05
____________

[Solution]
reaction energy, barrier in eV